Welcome Monarchs Home

As part of WWF’s Monarch Butterfly Week, we spoke with Steven Price, a senior conservation expert at WWF-Canada, about the species as they undertake their journey north.
Where will the monarchs be this time of the year around April and May?
By the end of April, the monarch butterflies have usually all left the Mexican fir forests and are on their way north, with females looking for the milkweed plant to  lay their eggs on. Usually we spot them in Canada in June and July, however their arrival mostly depends on how ideal the weather conditions are in the U.S. spring.

Monarch butterfly, Canada
Monarch butterfly (Danaus plexippus) on a flower, Canada. © J. D. Taylor / WWF-Canada

Are the monarchs who come here in the summer the same ones to left Canada last fall?
What is fascinating about this species is its rolling waves of generations as it moves north, so the ones who left Canada the previous autumn are the not the same ones that return in spring. Depending on weather, the third and fourth wave of monarchs are the ones that reach Canada.. Unlike bird migration, where adults and young travel south in the fall and then both return in the spring, the monarchs that come here in the summer are the grandchildren and great-grandchildren of the monarchs who originally left in the fall!
Where are the specific areas in Canada where the monarchs gather for migration?
Point Pelee, Long Point and other shoreline areas, especially along the Great Lakes, are designated specifically as monarch migration areas, usually for the southbound migration in the fall. These areas are known as ‘staging’ areas for migration, because migratory animals usually stage and bulk up on their food before taking off on their long journey. These areas are also great locations for tourists and locals to follow and observe the monarch butterflies. If you are lucky, you can see bushes and trees filled with dozens to hundreds of butterflies!
monarch butterflies
Monarch butterflies, Mexico © Paul Bettings / WWF-Canada

What is the most interesting thing about monarch butterflies to you?
The monarch is probably the first butterfly that I knew and understood, which may be true of most Canadians. Growing up, I had the opportunity to work with and later visit Norah and Fred Urquhart, pioneering Canadian zoologists who studied the migration of monarch butterflies. As a biologist myself, the monarch migration fascinates me; thousands of birds and insects migrate every year, however none of them follow this multi-generational pattern like the monarchs do!

Learn more about these amazing species at wwfcastg.wwf.ca/monarchbutterfly.  You can support WWF’s critical monarch conservation work in Mexico by making a $50 virtual gift today! You contribution will be matched by an anonymous donor in Mexico to help make double the impact.

# Task
Give each line further down that contains "phase".

# Data
____________
Isomers, calculated energies in kcal/mol (gas phase, no zero-point energy; best shapes found; from a machine-learned potential, ±0.7 kcal/mol)

| isomer | energy |
|---|---|
| CN[C@@]1(C)CN[C@@H](N)OC1 | 0 |
| CNC(C)(CO)CNC=N | 6 |
| CNC(C)(CN)COC=N | 10 |
| C/N=C(\C)CNC(N)OC | 18 |

| isomer | energy |
|---|---|
| CSC(=O)/C(O)=C(\S)CCl | 0 |
| CSC(=O)C(O)C(=S)CCl | 2 |
| CS/C(O)=C(\O)C(=S)CCl | 6 |
| CSC(=O)[C@@H]1O[C@@]1(S)CCl | 19 |
| CSC1=C(O)C(S)(CCl)O1 | 39 |
| C[SH+]C(=O)C([O-])C(=S)CCl | 60 |
____________

# Answer
Isomers, calculated energies in kcal/mol (gas phase, no zero-point energy; best shapes found; from a machine-learned potential, ±0.7 kcal/mol)